Alexandra Wong or Alex is no stranger to the world of writing. You would have read her column, NavelGazer, in The Star each Saturday where she muses about the slices and spices of Malaysian life.

I’ve known Alex for a long time now – curiously we were in USM together, though not taking the same course. Even so, we’d see each other when we changed classes or met up in certain classes (there were elective papers to be taken). In those days, I always found her to be a mystery. She was always dressed in colourful attire and I remember her most in her flowing gypsy skirts.
Back in those days, we hardly spoke. Maybe I couldn’t find my courage to speak to her or perhaps we just didn’t make an attempt to connect more. For whatever reasons we each had, we kept to our cliques and our own circles.
Time does a number of odd things. We didn’t connect again until recently. I’ve always read her column in The Star Weekender and always did mental cartwheels while reading her words because they are always shot with sensibility and profound, quiet honesty. Writers do admire other writers and though most of my writing has been for business, I still maintain that we of the same flock will always recognize each other.
It was one of her comments which she emailed to me after reading some posts on this business blog of ours that I realized she had been following us as closely as I had been stalking her!
After a number of emails back and forth, we decided to meet up for a chat. After all, we’d been acquaintances in varsity, not venturing more than a “hello” or shy smiles but now we’re actually emailing each other and having a full conversation, albeit online.
You know this thing about knowing a person through her writing? It’s true. When we met, we had such a fabulous time talking about business and writing and life lessons that I felt, “Hey, why didn’t I do this sooner?” It was as if we had been long-lost friends.
So yes, this has been a rather lengthy introduction to Alexandra Wong of BunnySprints BUT I couldn’t possibly let you have the interview I had with her without giving you a context of our relationship. Context gives meaning to what you’re about to experience. Without context, we will not fully appreciate the experience.
Perhaps it is apt to note why I wanted to interview her. Writers have the enviable job of writing heartwarming stories about others – celebrities, pop stars and even the regular woman-in-the-street. But no one writes about the writers.
When I was a former web editor of a women’s lifestyle portal way back in 2001, I’d meet a number of writers whose lives are just as worth writing about as their interview subjects. While writers do meet interesting characters, writers are also interesting characters unto themselves!
So I thought, who better to kick off our series on amazing Malaysians than someone I know about? I didn’t pick her because she is a famous columnist. I picked her because she chose an interesting path in life – she had successfully made that transition from full-time corporate career to a well-known writer with her own column. She’s enjoying her life in her own way and I admire people with guts and tenacity to follow their own dream.
So who exactly will benefit from this interview? Perhaps you if you are thinking of a career in writing. Perhaps you if you are thinking long and hard about following your heart and dream. Perhaps your son or daughter has asked you if you’d allow him or her to be a writer and you’re simply not sure if they’d starve to death with their choice. Or perhaps anyone who would like a peek into the life of a columnist and wants to know where she gets her inspiration from.
And so I present to you, Alex the professional storyteller who is one of the many amazing Malaysians whom we’d be featuring in this blog of ours in the next few months.
Tell us a bit about yourself and why youβre doing what you do now.
I am a storyteller and solopreneur: I am in the business of writing stories about people, places, businesses, trends, lifestyles etc. That’s a more accurate job description than “writer” because I don’t just write all day. I am also salesman, marketing manager, accountant, clerk, and occasionally, reluctant Ah Long (when invoice reminders fall on deaf ears).
What made you take the path less travelled? What inspired you?
I’d always enjoyed writing, and was already contributing articles occasionally to newspapers and magazines while I was employed at Dell. When I left my Dell job, I naturally decided to give writing a crack because I had no other marketable skill. I still thank God every day that I haven’t ended up on the streets!
What is a typical day like?
The best part of my job is that there is no routine, so that’s a little hard to answer. Discipline is always a challenge for any freelancer because you could sleep in till noon every day and there’s nobody to tell you off! So what I try to do is to perform one or two productive, future-income generating activities every day. It could be an activity that translates into immediate returns – like writing for a commissioned assignment. It could be an activity that would potentially generate future leads, like answering these brain-squeezing questions of yours. Who knows a potential client may read it and decide to contact me? π Even writing a blog post is an investment of sorts because you train your writing muscles and a post you write now could be turned into an article later. The idea is to be productive and to keep your name in circulation.
What did you invest in when you started?
An ultralight laptop and a mobile broadband account, because I knew I’d be highly mobile and I’d need a mobile office. I haven’t expanded my acquisitions by much. In fact, I think I have scaled down even more because I don’t even use a thumb-drive anymore after discovering the joys of cloud computing. If I need to print (which is rare), I just go to a computer shop near my house or the print station at KL Sentral!
How long have you been in this field?
Professionally? I’d say I started writing earnestly for a living since mid 2006.
What is your workplace or home office like or where do you write? Could you describe it?
I need constant stimulation, so I never work in the same location or environment more than 2-3 days in a row. I write on my train trips, I park the car at the roadside and start typing into my phone when an epiphany hits me β¦ I have an open office so that I can write on the go. At home, I switch back and forth between my bed and my writing desk. I can’t really describe what my environment looks because I hardly notice it. When I am “in the zone”, the whole world can cave in and I would still be typing obliviously away, unless something lands on my head!
What aspects of your business/calling do you enjoy the most?
The interaction with people and of course, the warm buzz I get when I nail a piece – that would be my writer’s ego talking π
What are your plans for the next 2 years?
To crystallize at least ONE of my gazillion book ideas!
In your opinion, what do you do better than any other writer out there?
I feel that I can easily relate to and sometimes, instantly, with strangers – it’s normal for me to meet someone for the first time and walk away feeling like we’ve known each other forever three hours later!
How has growth been for you personally?
I think the biggest change has been my perspective on fulfillment. I used to think that if you do what you like for a living you’ll find happiness. Not anymore – for me, writing must have purpose. (By the way, that’s the raison d’etre for the name of my company, WordMatters.) Recently, I came across a really awesome line which sums up my sentiments right now perfectly: “Happiness comes from the intersection of what you love, what you’re good at, and what the world needs.”
What do you consider a breakthrough for your field? Did you experience it? When and how did this happen?
Getting my own column Navel Gazer in December 2007. Even in my wildest dreams, I couldn’t have imagined the kind of visibility and opportunities it brought me.
How did you market yourself when you first started? What worked? What didn’t?
The most valuable marketing skill a new freelancer can have is to pitch effectively. I must thank my Dell training for that. If not for all that practice making cold calls in my telemarketing days, I would not understand the value of crafting persuasive cover letters. I realized early on that editors are inundated by tons of aspiring writer wannabes and they’re not going to pay attention to your Nobel Prize winning article unless your cover letter makes them sit up. Knock yourself out with a killer article, and make sure you have a killer cover letter to go with it!

What would your advice be to those thinking of following this path of yours? What should they prepare for? What should they look out for?
Explore every opportunity. Be courteous and nice to everyone as far as possible. Learn something new every day. Trite but tested-and-true advice that has worked for me.
The page is interrupted here by calculated results:
'''
Easiest reactions found, calculated (electronic energies, gas phase; products apart; from a machine-learned potential, ±0.6 kcal/mol)

Reactant: CC(C)(S)OC(Br)CO
Product: CC(C)=S.OCC(O)Br
Reaction energy: +10.1 kcal/mol
Barrier: 44.6 kcal/mol

Reactant: CC(C)(S)OC(Br)CO
Product: C=C(C)S.OCC(O)Br
Reaction energy: +14.5 kcal/mol
Barrier: 59.3 kcal/mol

Reactant: CC(C)(S)OC(Br)CO
Product: C=C(C)OC(Br)CO.S
Reaction energy: +21.3 kcal/mol
Barrier: 61.7 kcal/mol

Reactant: CC(C)(S)OC(Br)CO
Product: C=C(Br)OC(C)(C)S.O
Reaction energy: +15.5 kcal/mol
Barrier: 77.7 kcal/mol

Reactant: CC(C)(S)OC(Br)CO
Product: CC(C)(O)S.O/C=C\Br
Reaction energy: +12.6 kcal/mol
Barrier: 78.1 kcal/mol

Reactant: CC(C)(S)OC(Br)CO
Product: C=O.CC(C)(S)OCBr
Reaction energy: +24.6 kcal/mol
Barrier: 83.9 kcal/mol

* * *

Addition: 10 computed examples (electronic energies, gas phase; relative to separate molecules; closed-shell steps only)

reaction energy, barrier in kcal/mol
CS/C(O)=N\N.Cc1n/c(=N/S)oo1>>CSC(=O)N(N)C1(NS)N=C(C)OO1  -25 ± 1  10 ± 1
BrC1=CCN1.C/N=C(/Cl)C=N>>C/N=C(/Cl)[C@@H](N)[C@@H]1CN=C1Br  -34 ± 1  20 ± 1
C=CN(O)C=C.CC1(OO)ON2N(O)N21>>C=CN(O)[C@@H](C)OO[C@]1(C)ON2N(O)N21  -21 ± 1  23 ± 1
CC(=C=N)SS.CN1C=CSC1>>CN1CS[C@@H]([C@](C)(C#N)SS)C1  -47 ± 1  25 ± 1
C1=CSCPC1.N=c1cnsnc1>>NC1(P2CC=CSC2)C=NSN=C1  -16 ± 1  27 ± 2
CNSN(C)O.NC(=S)C(=O)O>>CN(O)SN(C)SC(N)=C(O)O  13 ± 1  36 ± 1
CC(N)(N)CCl.O=NC1=CC1>>CC(N)(N)[C@@H](Cl)[C@H]1C/C1=N/O  -59 ± 1  38 ± 1
ClC1=CCC=C1.OC1CON1>>ClC1=CCC[C@@H]1O[C@H]1CON1  -11 ± 1  49 ± 1
C=NC(C)=C=O.SCSCBr>>C/N=C(/C)C(=O)C(Br)SCS  -29 ± 1  49 ± 1
CCC#CCO.FC1=NCC=C1>>OCC#CCCC1C=C(F)NC1  -8 ± 1  72 ± 1

* * *

Lowest calculated barriers found (gas phase, no zero-point energy; products apart; closed-shell steps only; machine-learned potential)

reactant: C[C@]1(ON)NCC[C@@H]1N
product: CC(=O)NCCC=N.N
reaction energy: -38.6 ± 0.6 kcal/mol
barrier: 49.0 ± 2.1 kcal/mol

reactant: C[C@]1(ON)NCC[C@@H]1N
product: CC1=NCCC1N.NO
reaction energy: 12.5 ± 0.6 kcal/mol
barrier: 52.0 ± 0.6 kcal/mol

reactant: C[C@]1(ON)NCC[C@@H]1N
product: CC1=C(N)CCN1.NO
reaction energy: 18.3 ± 0.6 kcal/mol
barrier: 52.9 ± 0.6 kcal/mol

reactant: C[C@]1(ON)NCC[C@@H]1N
product: CC(NCCC=N)ON
reaction energy: 16.8 ± 0.6 kcal/mol
barrier: 99.6 ± 0.6 kcal/mol
'''
What are the 3 biggest myths of your industry that you’d like to debunk?
- The only skill you need is writing – if you think that way, you won’t last more than three months
- You can’t make money as a writer. I know of writers who make 6-figure incomes annually. You must know where to look – obviously I’m not looking in the right places yet!
- There are no politics in writing – WRONG! There are politics in everything. Just stay out of it – be professional and helpful, and resist the urge to gossip. It’s a very small world!
How do you envision success for yourself? What would that look like?
I don’t have an answer. What happens when you’ve arrived at success? What else can you look forward to when you’ve done it all and you’ve got it all? What a horrible thought! Besides, our definition of success changes over time. When you’re 30 you may want to make 10 million dollars by the time you’re 40. But by then, you may have other goals because you learn that money alone is no longer fulfilling. For now, I’m happy to continue learning, growing and to have something to look forward to every day. Ask me again in ten years’ time π
Get more of Alex at her website, or email her –
Next month, catch our interview with an engineer who turned a hobby into a lucrative business – he builds audio equipment which can rival the big boys’ stuff any time.